I waited until this morning to watch the President’s address to Congress on YouTube.
The nuts and bolts of what the man at the podium would say were sufficiently leaked so I knew he wasn’t going to do anything extraordinary in terms of new policy proposals. And he didn’t. He was Steady-Eddie Joe Biden, the guy who is consistent about working hard at his job..
Unrelated to the text above, a data listing:
+++
Easiest reactions found, calculated (gas phase, electronic energies; relative to the pair in contact; products in contact; ±0.03 eV)

Reactions of CCC(C)=C=O.O=P([O-])(O)O

| product | barrier (eV) | reaction energy (eV) | kind |
|---|---|---|---|
| CC/C(C)=C(/O)OP(=O)([O-])O | 1.46 | -0.72 | addition |
| CCC(C)([C]O)OP(=O)([O-])O | 1.56 | 1.25 | addition |
| CCC(C)(C=O)OP(=O)([O-])O | 2.16 | -0.53 | addition |
| C=C.CC=C=O.O=P([O-])(O)O | 3.14 | 0.90 | loss of ethylene |
| CC#C[O-].CCOP(=O)(O)O | 3.93 | 2.06 | substitution at carbon |

---

Reactions of O=C=CCO.[F-]

| product | barrier (eV) | reaction energy (eV) | kind |
|---|---|---|---|
| [O-]/C(F)=C\CO | 0.62 | -0.58 | addition |
| O=[C-]C(F)CO | 1.82 | 1.61 | addition |

---

Reactions of COC(C)=C=O.[NH4+]

| product | barrier (eV) | reaction energy (eV) | kind |
|---|---|---|---|
| COC(C)C#[O+].N | 0.66 | 0.29 | hydrogen transfer between molecules |
+++
What I didn’t expect was more than an hour of vigorous contrasts between his vision going forward and the revenge-laden agenda of the Trumpublican party. Make no mistake, the kids in the back of the room knew he was asserting his moral authority.
I remember Republicans similarly calling former president Obama “angry” a few years back. Somehow that word doesn’t get used when their guy intentionally makes his audience angry.
So, yeah, President Biden did raise his voice, and if you bought into his premise about the threats this nation is currently facing, you’d be making noises, too.
It wasn’t a perfect speech as far as policy goes, and what I think was intended to be ironic with the use of the word “illegal” fell flat at a minimum. It was like a white guy at a civil rights rally using the N word as part of a speech attacking segregation..
President Biden’s vigorous tone and his willingness to spar with Republicans in the house should have addressed any questions about his age. Best of all, it hit the nay-sayers where it hurts.
I surfed through social media this morning and discovered that the GOP rebuttal speech, given by Mississippi Alabama Sen. Katie Britt, was the low point of the evening. The joke de jour was a clip of street fighting captioned that it represented what was going on with Saturday Night Live’s writers trying to get their scripts approved for this week’s cold open.
Frankly, the tone was so harsh coming from so many wags that it felt like commentary on her laughable emoting was being used by misogynists to tear her personally down for choices no doubt made by a room full of white male consultants..
Full Transcript: Read President Joe Biden’s 2024 State of the Union Address via Time Magazine
Full YouTube video of the SOTU:
Here’s the Biden Campaign’s post-SOTU ad.
Below are some selected responses to President Biden’s State of the Union speech on March 7, 2024.
The Smart Political Strategy Behind Biden's Big Speech by Dan Pfeiffer at Message Box
Last night was a very good night for Joe Biden. The President delivered a vigorous, pugilistic speech with the highest possible stakes for his presidency. He was strong and in command. Most importantly, he made his best case yet for reelection…
[calculated results, not part of this page]
Calculated reaction energies (gas phase, no zero-point energy; relative to the pair in contact; products in contact; from a machine-learned potential, ±2 kJ/mol)

# O=C=CCc1ccco1.O=[N+]=O

| product | reaction energy (kJ/mol) | kind |
|---|---|---|
| O=[N+]([O-])O/C=C/C=C1\C=CC=[O+]1 | -143 | addition |

---

# C=C[O-].CC(=C=O)[Si](C)(C)C

| product | reaction energy (kJ/mol) | kind |
|---|---|---|
| C/C(=C(/[O-])CC=O)[Si](C)(C)C | -84 | addition |

---

# C[S-].O=C=CCC=O

| product | reaction energy (kJ/mol) | kind |
|---|---|---|
| CS.O=C=C/C=C\[O-] | -3 | hydrogen transfer between molecules |
| C#C[O-].CSCC=O | 27 | substitution at carbon |
| O=C=CCC(O)C[S-] | -78 | addition |
…Democrats are very excited by the President’s performance. According to Politico Playbook, the Biden campaign had the two best fundraising hours of the cycle during the speech.
There is a long time between now and when people start voting in October. There is much work to do, but last night was a helluva start. Instead of relitigating the past, the President framed the election as a choice between two very different visions.
Here’s Jonathan Lemire at Politico with an excerpt from Biden chooses a hammer over an olive branch
Coming eight months before voters go to the polls, the address saw Biden defend the nation’s democracy against extremist forces and repeatedly attack Trump, the criminally indicted presidential front-runner.
(a data listing from elsewhere)
+++
[1,3] hydrogen shift, calculated reaction energy and barrier (gas phase, no zero-point energy; closed-shell steps only; machine-learned potential, ±0.6 kcal/mol)

(reaction energy, barrier; kcal/mol)
- CC(=O)C(=C=O)CC(C)(C)C → CC(=O)/C(C=O)=C/C(C)(C)C: 10.6, 70.3
- CN(C)CC=C=O → C[NH+](C)CC#C[O-]: 37.4, 50.1
- C#CCC(=O)C(=O)C1CCC1 → C#C/C=C(\O)C(=O)C1CCC1: -2.2, 69.8
- CSC(=O)C(=O)CC(C)=O → C=C(O)CC(=O)C(=O)SC: 11.3, 70.1
- NC(=O)C(=O)Cc1ccccc1 → N=C(O)C(=O)Cc1ccccc1: 13.9, 50.4
- O=C(S)C(=O)C1CCC1 → O=C(S)C(O)=C1CCC1: 5.0, 75.0


Calculated reactions, lowest barriers found (electronic energies, gas phase; products apart; closed-shell steps only)

Reactions of N#CCCC(=C=O)c1ccccc1
1. O=C1N=CCC=C1c1ccccc1; activation energy 78 ± 1 kcal/mol, ΔE -8 ± 1 kcal/mol
2. O=C=C(CC1C=N1)c1ccccc1; activation energy 90 ± 2 kcal/mol, ΔE 44 ± 1 kcal/mol

* * *

Reactions of CSC(=C=O)CCC(=O)O
1. CSC1CCC(=O)OC1=O; activation energy 47 ± 1 kcal/mol, ΔE -16 ± 1 kcal/mol
2. C=S.O=C(O)CCC#CO; activation energy 65 ± 1 kcal/mol, ΔE 58 ± 1 kcal/mol
3. C=CC(=O)O.CSC#CO; activation energy 69 ± 1 kcal/mol, ΔE 59 ± 1 kcal/mol
4. C=S.O=C=CCCC(=O)O; activation energy 71 ± 1 kcal/mol, ΔE 28 ± 1 kcal/mol
5. CSC(=C=O)CC=C(O)O; activation energy 78 ± 1 kcal/mol, ΔE 24 ± 1 kcal/mol
6. CSC(=C=O)CC=C=O.O; activation energy 80 ± 1 kcal/mol, ΔE 39 ± 1 kcal/mol
7. CC1(O)CCC(=S)C(=O)O1; activation energy 83 ± 1 kcal/mol, ΔE -4 ± 1 kcal/mol
8. CSC(=C=O)CCO.[C-]#[O+]; activation energy 110 ± 1 kcal/mol, ΔE 28 ± 1 kcal/mol

* * *

Reactions of CN(C)CC(=C=O)CF
1. C=C(CN(C)C)C(=O)F; activation energy 46 ± 1 kcal/mol, ΔE -20 ± 1 kcal/mol
2. CN1CC(=O)C(CF)C1; activation energy 66 ± 1 kcal/mol, ΔE -22 ± 1 kcal/mol
3. CN1CC(O)=C(CF)C1; activation energy 76 ± 1 kcal/mol, ΔE -9 ± 1 kcal/mol
4. CN(C)C1C(O)=C1CF; activation energy 98 ± 1 kcal/mol, ΔE 39 ± 1 kcal/mol

* * *

Reactions of CC(=C=O)P(C)C
1. CC(=O)C#P(C)C; activation energy 58 ± 1 kcal/mol, ΔE 40 ± 1 kcal/mol
2. C=PC.CC#CO; activation energy 62 ± 1 kcal/mol, ΔE 65 ± 1 kcal/mol
3. C/P=C(/C)C(C)=O; activation energy 66 ± 1 kcal/mol, ΔE 3 ± 1 kcal/mol
4. C=PC.CC=C=O; activation energy 71 ± 1 kcal/mol, ΔE 36 ± 1 kcal/mol
5. CC#COP(C)C; activation energy 71 ± 1 kcal/mol, ΔE 25 ± 1 kcal/mol
+++
Back to the text.
Biden delivered a vigorous and rapid speech for 67 minutes at high volume. He had some stumbles but also delighted his staff with the way he jostled with Republicans. He painted himself as an experienced, steady hand, even if he was getting long in the tooth.
“Now some other people my age see a different story,” said Biden, who referred to his “predecessor” 13 times. “An American story of resentment, revenge, and retribution. That’s not me.”
Speaking of revenge, Jacob Shamisian reports at Business Insider that Donald Trump's lawyers are "are hunting for the identity of secret consultants who approved Pulitzer prizes for Russiagate coverage,"
Oh, and this, which I copied and forget to get the link:
“Every reporter who described Crooked Joe Biden as ‘fiery’ in his State of the Union speech is completely in the tank for the Democrats,” Trump spokesperson Jason Miller wrote on X (formerly Twitter). “He was ‘crazed.’ Biden was extremely partisan, bitter, unhinged, yelling, arguing with those in attendance, and unable to walk or talk properly. You know who you are!”
And in his final assessment of the night, Trump wrote: “That may be the Angriest, Least Compassionate, and Worst State of the Union Speech ever made. It was an Embarrassment to our Country!”
The Two Americas of the State of the Union by Jill Filipovic
The Biden who spoke on Thursday was no Sleepy Joe. He was dynamic, funny (often bitingly so), and determined. He smacked down Republican hecklers, and laughed at the GOP’s stunning hypocrisies. It was a great speech, and it’s very clear that Republicans are regretting setting the bar so slow. Now, they’re complaining that Biden was too animated — he raised his voice, he wasn’t unifying enough. It’s honestly all delicious to watch.
What struck me most about Biden’s State of the Union, though, was how it contrasted with the GOP response, which was given by Sen. Katie Britt of Alabama. Britt is a young “rising star” in the Republican Party, a designation she seems to have earned by virtue of being under 60, female, and not obviously insane. Or at least, that was the case before Thursday. There is so much to say about Britt’s bizarre and frankly creepy speech, but the most salient point is this: Joe Biden set out a popular, common-sense agenda for women’s rights, one that positions women as masters of our own fates and decision-makers in our own lives. Katie Britt and her Republican Party painted a very different future for women: Afraid, valued only for being mothers, and in the kitchen.
At Heather Cox Richardson’s Letters from an American she gave a point by point recounting of President Biden’s speech:
“[T]he issue facing our nation isn’t how old we are, it’s how old our ideas are,” Biden said. “Hate, anger, revenge, retribution are among the oldest of ideas, but you can’t lead America with…ideas that only take us back. To lead America, the land of possibilities, you need a vision for the future of what America can and should be…. I see a future where we defend democracy, not diminish it. I see a future where we restore the right to choose and protect other freedoms, not take them away. I see a future where the middle class finally has a fair shot and the wealthy finally have to pay their fair share in taxes. I see a future where we save the planet from the climate crisis and our country from gun violence. Above all, I see a future for all Americans…. So let’s build that future together.”
Biden spoke powerfully for an hour and a half, veering off script to make points stronger or respond to Republican heckling. He seemed to enjoy the scrapping (and might even have set it up), using the back and forth to get Republicans to reject tax cuts just as last year he forced them to reject cutting Social Security.
Paul Blumenthal and Daniel Marans did the heavy lifting at Huffpo with How Biden Put Republicans On Defense, And 4 Other Takeaways From The 2024 SOTU
Presidents have historically shied away from such political displays during past State of the Union addresses, but this moment is different. No president has faced his predecessor in a re-election match since 1892, before the State of the Union was delivered in person.
“Not since President Lincoln and the Civil War have freedom and democracy been under assault here at home as they are today,” Biden said Thursday. “What makes our moment rare is that freedom and democracy are under attack, both at home and overseas, at the very same time.”
Biden went on to deliver what sounded more like a convention acceptance speech than a State of the Union. There was the usual laundry list of policy proposals and shout-outs to visitors emblematic of an important administration policy or party faction. But what stood out in this speech was how it laid out the stakes for the election — how, to Biden, Trump is as much a foe of the United States of America as any foreign adversary.
Andrea Guerrero of Alliance San Diego didn’t like some of what she heard
The New York Times coverage included a survey of pundits. In a tip of the hat to modern day NYT reporting, I’m including “both sides.”
Sean Hannity, host: “He spent most of the night shouting, speeding through his speech, and clearly overcompensating from the normal everyday Joe who can barely string two sentences together. … Tonight, America saw, let’s say, a very different Joe Biden. I might call him ‘Jacked-Up Joe.’ ”
Joy-Ann Reid, host: “I thought the speech was very ‘high caffeine.’ I think Joe Biden woke up this morning, had a cup of coffee, and had his Wheaties. He was definitely there to fight.”
I’ll end with a quote from Civil Discourse with Joyce Vance in SOTU: Let Biden be Biden
Tonight, Biden led the charge and took the fight directly to Trump. His relish at responding to Republicans was evident. He repeatedly got the best of their outbreaks, which finally stopped altogether, as though they realized they could not best Biden.
Biden made jokes about his age, showing an utter lack of defensiveness. He pointed to the benefits of living through and understanding history. He explained that things became clearer at his age, saying, “My lifetime has taught me to embrace freedom and democracy.” He spoke of honesty, decency, and respect for everyone. And in a jab at Trump he said, “Other people my age see it differently.” MSNBC anchor Lawrence O’Donnell commented after the speech, “I’ve never brought that much energy to the 10 pm hour.” O’Donnell hosts The Last Word during the 10 pm hour. Biden’s performance tonight should calm many of the concerns Democrats had about the incumbent’s ability to deliver during the campaign.
There’s a saying about the President: Let Biden be Biden. The State of the Union address proved how true it is. This was a solid, even epic speech. Biden hit all the right points in the right way. Now it’s up to us, the voters, to carry it home.
To Andrea Guerrero - you may be pleased that I've read many comments, largely from Democrats and Progressives, who (like me) flinched at the president's use of "illegals" as a noun. Worse, his following it with "legals" was difficult to make out, he rushed past it too fast.